The International Zionist Conspiracy: It Poisons Everything It Touches

The International Zionist Conspiracy: It Poisons Everything It Touches

A recent article by Philip Weiss on the Mondoweiss website lays out an argument that most liberal Jews, like Weiss, are hesitant to support, namely that Jewish power, and more to the point its money, as exercised through the so-called Israel Lobby in the United States and elsewhere, has been the principal enabling force behind…

End of the Line: Understanding Israeli Politics

End of the Line: Understanding Israeli Politics

Israel’s inability to assemble a government is not easy to understand. America has been in deadlock since the 1970s, but that’s hardly surprising since (a) it’s not a democracy but a dysfunctional eighteenth-century republic lingering on well past its sell-by date; and (b) power is fragmented among a handful of political institutions that must align…

Britain’s Chief Rabbi Is Helping to Stoke Antisemitism against Corbyn

Britain’s Chief Rabbi Is Helping to Stoke Antisemitism against Corbyn

Chief rabbi Ephraim Mirvis has not only misrepresented the known facts about Labour and its supposed antisemitism crisis. He has not only interfered in an overtly, politically partisan manner in the December 12 election campaign by suggesting that Jeremy Corbyn – against all evidence – is an antisemite. By speaking out as the voice of…

World Jewish Congress: Billionaires, Oligarchs, Global Influencers for Israel

World Jewish Congress: Billionaires, Oligarchs, Global Influencers for Israel

Billionaires, Russian oligarchs, Ukrainian ambassadors, international financiers, the Rothschilds, and glitterati of all sorts gathered at the 2019 gala for the World Jewish Congress. The gathering represented unparalleled power & wealth (and not a little corruption)… martialled on behalf of Israel…  *** The World Jewish Congress (WJC), which calls itself “The Representative Body of over…

Deconstructing Islamophobia

Deconstructing Islamophobia

Introduction: a short survey of the cuckoo’s nest My initial idea was to begin with a definition of “Islamophobia” but after looking around for various definitions, I decided to use my own, very primitive definition. I will define Islamophobia as the belief that Islam (the religion) and/or Muslims (the adherents to this religion) represent some…

Russia’s Middle East Strategy: “Balance” vs. “Betrayal”?

Russia’s Middle East Strategy: “Balance” vs. “Betrayal”?

There’s an intense debate raging within the Alternative and Independent media over whether Russia’s contemporary Mideast strategy amounts to “balancing” or “betraying” the Resistance given the Eurasian Great Power’s extremely close military cooperation with “Israel” in Syria. The Freakish Fusion Of Anti-Zionism and Russophilia There’s perhaps no political entity more reviled in the Independent Media…

# Request
Starting at the line with "CC[C@@](Cl)(OC)[C@H](C)O", write out the rest of the lines below.

# Material
Loss of acetaldehyde, calculated reaction energy (gas phase, electronic energies; products apart; closed-shell steps only; from a machine-learned potential)

(reaction energy; kJ/mol)
- COCN(C)C(C)O → CC=O.CNCOC: +48 ± 2
- C/C=C(/C)CC(C)O → C=C(C)CC.CC=O: +67 ± 1
- C=COC1CCC1=C → C=C1C=CC1.CC=O: +33 ± 1
- C=COC(C)(OC)C(=C)C → C=C(C)C(=C)OC.CC=O: +28 ± 2
- C=C(C(C)=O)C(C)O → C=C=C(C)O.CC=O: +178 ± 1
- C=COC(C)Br → C=CBr.CC=O: +52 ± 2
- CCCC(C)(CC)C(C)=O → C/C=C(/C)CCC.CC=O: +113 ± 2
- CCCC(C)(CC)C(C)=O → C=C(CC)CCC.CC=O: +118 ± 2
- C[C@H](N)[C@H]([SiH3])[C@@H](C)O → CC(N)C[SiH3].CC=O: +47 ± 2
- C[C@H](O)[C@@](C)(O)[C@@H](C)S → CC=O.C[C@H](O)[C@@H](C)S: +70 ± 3
- CC[C@@](Cl)(OC)[C@H](C)O → CC=O.CCC(Cl)OC: +59 ± 3
- C=C(N)/C(C)=C(/S)OCC → C=C(N)/C(C)=C/S.CC=O: +23 ± 3

# Reply
- CC[C@@](Cl)(OC)[C@H](C)O → CC=O.CCC(Cl)OC: +59 ± 3
- C=C(N)/C(C)=C(/S)OCC → C=C(N)/C(C)=C/S.CC=O: +23 ± 3